Play Dirty: Devil's Mustangs MC

“Michelle? Miss Springer?” Maddie is whispering low. I turn my attention back to her and crawl slowly towards her voice. “Where are you? I can’t see you.”

I shh her, like the practiced teacher I am. She can’t be heard right now. It’s more dangerous than ever for us to get any bit of attention. I quickly find my way through the dark to where she is laying, her head facing the ceiling and her arms clasped tightly around her waist. I sit up next to her, finding a support beam to rest my back on. I grab her arms and lay her head on my lap as I say, “We can’t talk loudly down here. If we can hear them, they can hear us. And we don’t want to make any noise. Do you understand me?”

She nods her head yes and rolls towards my stomach, talking as low as possible in my shirt so even I have to bend lower to hear her. “Did you hear what that guy said? He said someone was attacking the clubhouse. Do you think it’s my dad?”

<<<
Lowest calculated barriers found (gas phase, electronic energies; products apart; closed-shell steps only; from a machine-learned potential)

Start: Fc1ccc(C2=CC2)cc1

| product | reaction energy (kJ/mol) | barrier (kJ/mol) |
|---|---|---|
| FC1=CCC(=C2C=C2)C=C1 | 159 ± 3 | 331 ± 3 |
| FC1=C[C@H]2C3=C2[C@H]2[C@@H](C3)[C@@H]12 | 215 ± 3 | 577 ± 9 |


Start: N#CCC1=CC1B(O)O

| product | reaction energy (kJ/mol) | barrier (kJ/mol) |
|---|---|---|
| N#C/C=C\C=C/B(O)O | -163 ± 3 | 268 ± 3 |
| C#N.C=C1C=C1B(O)O | 116 ± 3 | 295 ± 3 |
| OB(O)[C@H]1C=C1[C@@H]1C=N1 | 182 ± 3 | 327 ± 9 |


Start: COc1ccc(C2=CC2NC(C)=O)cc1

| product | reaction energy (kJ/mol) | barrier (kJ/mol) |
|---|---|---|
| C.COc1ccc(C2=CC2N=C=O)cc1 | 68 ± 4 | 364 ± 4 |
| C=O.CC(=O)NC1C=C1c1ccccc1 | 59 ± 4 | 449 ± 4 |

-----

Calculated reactions, lowest barriers found (electronic energies, gas phase; from a machine-learned potential, ±2 kJ/mol)

# O=C(O)C1=CC1Cc1ccccc1
- C=C1C=CC=C[C@H]1[C@@H]1C=C1C(=O)O: Ea = 202 kJ/mol; ΔE 130 kJ/mol  ([3,3] sigmatropic shift)
- OC(O)=C1C=C1Cc1ccccc1: Ea = 312 kJ/mol; ΔE 145 kJ/mol  ([1,5] hydrogen shift)

-----

Calculated reactions (gas phase, no zero-point energy; products apart; ±0.7 kcal/mol)

CC/C=C(\C)C(SC)([NH2:1])[SH:2]>>CC/C=C(\C)C(SC)([NH3+:1])[S-:2]
broken S2–H3; formed N1–H3
ΔE = 17.2 kcal/mol; activation energy 30.5 kcal/mol

CC/C=C(\C)[C:1](N)([SH:2])[S:3]C>>CC/C=C(\C)[C:1](N)=[S:2].C[SH:3]
broken C1–S3, S2–H4; formed S3–H4
ΔE = 0.9 kcal/mol; activation energy 34.9 kcal/mol

CC/C=C(\C)[C:1](S)([NH2:2])[S:3]C>>CC/C=C(\C)[C:1](S)=[NH:2].C[SH:3]
broken C1–S3, N2–H4; formed S3–H4
ΔE = 11.2 kcal/mol; activation energy 44.6 kcal/mol

CC/C=[C:1](\C)[C:2](N)(SC)[SH:3]>>CC/C=[CH:1]\C.CS[C:2](N)=[S:3]
broken C1–C2, S3–H4; formed C1–H4
ΔE = 1.1 kcal/mol; activation energy 66.8 kcal/mol

CC/[CH:1]=[C:2](\C)C(S)(SC)[NH2:3]>>CC[CH2:1][C@@:2]1(C)[C@@](S)(SC)[NH:3]1
broken N3–H4; formed C1–H4, C2–N3
ΔE = 9.2 kcal/mol; activation energy 73.7 kcal/mol
>>>

I hesitate. Should I tell her her dad is headed towards a horrific death and that he’s not anywhere near us or should I save her hopes? I go with the best answer I can muster. “I don’t know for sure, Maddie. But whoever is attacking the clubhouse is making them very nervous and mad.”

A flicker of light from the window dances near us as I get a quick sparkle of her tear filled eyes. “It has to be them. The Mustangs wouldn’t just leave me here. Right?”

“I am sure your dad is doing whatever he can to get you and Erin out of here as fast as possible.” My voice cracks as I try to get the last words out, “We just have to be patient.”

Pasted in at this point: a data listing
'''
Calculated reactions, lowest barriers found (gas phase, no zero-point energy; products apart; machine-learned potential, ±0.6 kcal/mol)

From C=C1O[C@H](O)CN[C@@H]1S
1. C=C1O[C@H](O)C[NH2+][C@@H]1[S-]; barrier 33.1 kcal/mol; ΔE = 18.1 kcal/mol
2. C=C1C=NCC(O)O1.S; barrier 37.4 kcal/mol; ΔE = 10.4 kcal/mol
3. C[C@@]1(C=S)NC[C@@H](O)O1; barrier 46.4 kcal/mol; ΔE = -4.4 kcal/mol
4. CC(=O)C(S)N/C=C\O; barrier 57.5 kcal/mol; ΔE = -1.9 kcal/mol
5. CC(=O)C(S)N/C=C/O; barrier 60.3 kcal/mol; ΔE = 2.3 kcal/mol
6. C/C(=C/S)OC(O)C=N; barrier 68.5 kcal/mol; ΔE = 9.4 kcal/mol
7. C=C(O)C(S)N/C=C/O; barrier 75.9 kcal/mol; ΔE = 15.4 kcal/mol
'''
-- end --

Maddie scoffs, “Patient? My dad would never be patient. We should be attacking them…you know, kicking them in the butt and stealing their guns and stuff. My dad wouldn’t let them do any of the shit – oh, um, sorry, crap – that they’re doing to us.”

I try to hold back a little laugh. But she’s right in theory. With Cal miles away from us and distracted by the war he just started, it’s up to us to save ourselves. No more damsels in distress. I think back to what I saw the moment the men dropped Maddie back down in the basement. There was a glitter, a glimmer, something shiny that caught my eye. My hands run through her hair, almost immediately finding it.

I yank the hairpin out, her curls going flying. She lets out a small yelp as her hands shoot to the knots I accidentally pulled. “What are you doing, Michelle? That’s my hair!”

I hold my hands over her mouth. This little object is our biggest weapon, and if we were going to use it, we were going to need the art of surprise on our side. No giveaway, nothing. I find Maddie’s hands in the dark and hold them up towards my face. I place the hairpin in and begin rocking it back and forth, twisting it side to side, just as I had seen in all those movies. Nothing. No clicks, no movement, no loosening.

Maddie pulls her hands away and sits up next to me. She takes the pin out of my hand and I can practically make out the corners of her lips shooting up into a smile. “Miss Springer!” I shh her again as she excitedly whispers into my ear, “You’re amazing! Red Dog taught me how to pick locks when I was three years old! I can do this.”

I’m frozen as she takes the pin and places it into her own lock. She fidgets around with it, even placing the cold metal to her ears. Her eyes squint as she concentrates on finding just the right spot…and click. The cuffs fall to her lap as both of us look at one another, dumbstruck by how easily it worked. She pauses before wrapping her arms around me tightly, pulling me into one of the most important hugs of my life.

After a few beats, she lets go of me and places the pin in my lock. But I shake her off. “Not me. Not yet, at least. We need to get Erin out of her ASAP, and we can’t do that easily if we don’t have her cuffs off. Can you do hers, too?”

Unrelated to the article above, simulation data:
Computed reactions, easiest found (gas phase, no zero-point energy; products apart; from a machine-learned potential)

Reactions of CC1OCC2NC(=C1N)N2

| product | barrier (kcal/mol) | reaction energy (kcal/mol) | kind |
|---|---|---|---|
| C[C@@H]1OC[C@H]2N[C][C@]1(N)N2 | 29.2 ± 0.8 | -28.0 ± 0.7 | [1,2] shift of a group |
| CC1OCC=[NH+]C([NH-])=C1N | 32.3 ± 2.1 | -15.9 ± 2.1 | ring opening |

---

Reactions of C[C@@](N)(C#N)[C@H](O)Cl

| product | barrier (kcal/mol) | reaction energy (kcal/mol) | kind |
|---|---|---|---|
| CC(N)(C#N)C=O.Cl | 41.7 ± 0.6 | 14.1 ± 0.6 | loss of hydrogen chloride |
| CC(N)=C=N.O=CCl | 49.7 ± 0.6 | 41.5 ± 0.6 |  |
| C[C@](N)(Cl)[C@@H](O)C#N | 63.8 ± 0.6 | 1.5 ± 0.6 |  |
| CC(N)C#N.O=CCl | 84.3 ± 0.6 | 13.3 ± 0.6 |  |

---

Reactions of OC/C=C1/NCO1

| product | barrier (kcal/mol) | reaction energy (kcal/mol) | kind |
|---|---|---|---|
| C=[NH+]/C([O-])=C/CO | 33.2 ± 0.5 | 0.0 ± 0.5 | ring opening |

---

Reactions of CCOC#CON=O

| product | barrier (kcal/mol) | reaction energy (kcal/mol) | kind |
|---|---|---|---|
| CCOC(=C=O)N=O | 5.6 ± 2.1 | -45.6 ± 0.6 | [1,3] shift of a group |
| C=C.O=C=CON=O | 32.1 ± 0.6 | -10.1 ± 0.6 | loss of ethylene |


Calculated reaction path (electronic energies, gas phase; machine-learned potential, ±3 kJ/mol)

C=C(N)/C(Cl)=C/C(C)C#N → C[C@@H](C#N)[C@@H]1CC(N)=C1Cl (ring closure (ring of 4))

Reactant (Å):
C 1.75 -0.00 2.11
C 1.09 0.93 1.41
N 1.22 2.30 1.62
C 0.10 0.55 0.38
Cl -1.36 1.48 0.36
C 0.31 -0.43 -0.51
C -0.65 -0.92 -1.56
C -1.87 -1.65 -0.97
C -1.07 0.16 -2.46
N -1.39 0.99 -3.20
H 2.50 0.27 2.83
H 1.50 -1.05 2.00
H 1.07 2.88 0.81
H 2.04 2.57 2.15
H 1.27 -0.93 -0.45
H -0.11 -1.63 -2.19
H -2.42 -0.98 -0.31
H -2.53 -1.99 -1.76
H -1.53 -2.50 -0.39

Transition state (Å), 152 kJ/mol above it:
C 1.45 -0.24 1.33
C 0.77 1.01 1.35
N 0.95 2.03 2.24
C -0.05 0.97 0.25
Cl -1.43 1.96 -0.05
C 0.46 -0.03 -0.62
C -0.42 -0.96 -1.43
C -1.62 -1.49 -0.65
C -0.84 -0.29 -2.67
N -1.17 0.24 -3.64
H 2.50 -0.31 1.62
H 0.88 -1.15 1.44
H 0.88 2.97 1.89
H 1.66 1.90 2.94
H 1.46 0.11 -1.02
H 0.20 -1.81 -1.74
H -2.28 -0.67 -0.35
H -2.20 -2.19 -1.26
H -1.28 -2.00 0.24

Product (Å), at 0 kJ/mol:
C 1.33 -0.22 0.70
C 0.60 0.99 1.23
N 0.53 1.50 2.51
C 0.04 1.27 0.05
Cl -1.04 2.49 -0.47
C 0.67 0.11 -0.68
C -0.27 -0.97 -1.24
C -1.46 -1.28 -0.33
C -0.75 -0.55 -2.57
N -1.12 -0.22 -3.61
H 2.41 -0.16 0.70
H 1.02 -1.17 1.13
H 0.16 2.44 2.56
H 1.36 1.38 3.07
H 1.40 0.39 -1.44
H 0.31 -1.88 -1.40
H -2.10 -0.41 -0.23
H -2.05 -2.09 -0.75
H -1.11 -1.57 0.66

Changing bonds at start, saddle and product (Å; atoms numbered as listed): C1–C6 3.01, 2.19, 1.57


CN(C)CSCC(F)F → CN(C)C.FC(F)C=S

Reactant (Å):
C 0.82 0.84 2.06
S 0.81 0.87 0.26
C 0.10 -0.83 -0.04
C -0.49 1.27 2.67
F -1.45 0.33 2.43
F -0.36 1.36 4.02
N -0.22 -1.08 -1.41
C 0.94 -1.05 -2.29
C -1.30 -0.26 -1.91
H 1.08 -0.15 2.44
H 1.59 1.54 2.39
H 0.86 -1.54 0.29
H -0.79 -0.92 0.57
H -0.85 2.22 2.29
H 1.34 -0.04 -2.42
H 0.66 -1.44 -3.27
H 1.73 -1.68 -1.88
H -1.61 -0.63 -2.89
H -2.15 -0.32 -1.23
H -1.01 0.79 -2.01

Transition state (Å), 220 kJ/mol above it:
C 0.43 0.54 2.15
S 1.08 2.13 2.08
C 0.80 0.39 -0.41
C -1.03 0.42 2.53
F -1.56 -0.75 2.05
F -1.17 0.38 3.87
N 0.30 -0.23 -1.47
C 0.90 -1.44 -1.99
C -1.06 0.04 -1.89
H 0.40 0.07 1.02
H 1.02 -0.21 2.68
H 1.84 0.19 -0.16
H 0.44 1.39 -0.15
H -1.62 1.25 2.14
H 0.90 -1.42 -3.08
H 0.34 -2.32 -1.66
H 1.92 -1.52 -1.63
H -1.74 -0.71 -1.49
H -1.36 1.02 -1.53
H -1.11 0.03 -2.98

Product (Å), at 109 kJ/mol:
C 0.49 0.65 3.06
-- end --

Maddie nods as she crawls to where Erin still lies still, just feet from us. I take her discarded cuffs with me just in case we need them and then follow her stealthy moves. This time, she talks me through her lock picking. “Red Dog always said to start by using the big part of the lock to bend the pin back, then take zigzag part of the pin and bend it in half there so the zigzag faces the inside. Like a real key! Then you just need to figure out how to line the zigzag part up with the pins and stuff inside…” She looks down at Erin’s wrists as she twists and turns it repeatedly. “...and then it comes off!”

Maddie holds Erin’s cuffs above her head, high enough for me to see them. I grab them out of her hand and place them back on Erin’s wrists, being careful not to click them into place. I give Maddie hers back as well and explain that she has to keep them on her in case a guard came down. “They can’t know about this, or we are in big trouble. Just keep one of them on like a bracelet.”

Evelyn Glass's books